
Awesome implementation with a lot of future potential. But way limiting if it requires an A5 chip. Basically, if you have a friend with an awesome iPhone 4 or one who goes out and buys an iPod Touch tomorrow, they won't be compatible with this. Not Firemint's fault or anything, just a little disappointing. It would

I never thought about this until I read that comment, but that would have made an incredible title to the biography. "One More Thing." Only us nerds would truly appreciate it, but still. I think just the man's name is a great and powerful title, but every time I pick the book up, I'm gonna put that imaginary subtitle

Wow, this was a conversation clusterfuck.

Do you mean Pirates of Silicon Valley? It's an awesome movie! I watched it a while back. But if you are expecting Pirates of the Caribbean, then I think you don't understand what POSV is really about. And you will probably be disappointed. lol.

Wow awesome! Thanks a lot!

First Mac that I actually owned was a clamshell iBook. I still have it to this day. Since then, I've had many more but that one will always be most special, being my first Mac.

Every time a tech blog posts a video streaming box, we never get any pics of the interface. I wish there would be an awesome breakdown of side by side features and pics of the interface somewhere, of all the competing boxes out there.

The amazing thing is to think that even in just those 6 years, the man has accomplished more then most in many lifetimes. Let alone all the things he has done in his own short lifetime. I'm convinced, even though he certainly left his mark on it, the world will never be quite the same.

"Sorry, but 4" is ideal, anything bigger is silly."

(numbers from a calculation from elsewhere)
<<<
Easiest calculated reactions found for C#CCOC, by partner (gas phase, no zero-point energy; reactants and products apart; closed-shell steps only; from a machine-learned potential)

| partner | products | barrier (kcal/mol) | reaction energy (kcal/mol) |
|---|---|---|---|
| ozone | COCC1=COOO1 | 7.0 ± 0.4 | -63.9 ± 0.3 |
| nitrone | COCC1=CON(C)C1 | 13.5 ± 0.6 | -47.2 ± 0.6 |
| borane | BCOCC#C.[H][H] | 18.6 ± 0.4 | 2.4 ± 0.4 |
| isoprene | COCC1=CCC(C)=CC1 | 24.7 ± 0.4 | -61.8 ± 0.4 |
| vinyl alcohol | C=C(CC=O)COC | 25.1 ± 0.3 | -47.2 ± 0.3 |
| furan | COCC1=C[C@@H]2C=C[C@H]1O2 | 26.2 ± 0.4 | -13.6 ± 0.4 |
| imidazole | COCC1=C[C@@H]2N=C[C@H]1N2 | 28.9 ± 0.7 | -7.8 ± 0.7 |
| boron trifluoride | COC/C(=C/F)B(F)F | 34.6 ± 0.6 | 2.4 ± 0.6 |
| methanethiol | C=C(COC)SC | 43.4 ± 0.5 | -38.9 ± 0.5 |
| ethanol | C=C(COC)OCC | 45.3 ± 0.3 | -36.0 ± 0.3 |
| hydroxylamine | C=C(COC)ON | 46.8 ± 0.5 | -33.0 ± 0.5 |
| silane | COC/C=C/[SiH3] | 51.9 ± 0.4 | -45.0 ± 0.4 |
| hydrogen sulfide | C=C(S)COC | 52.2 ± 0.4 | -37.5 ± 0.4 |

* * *

Easiest reactions found, calculated (gas phase, electronic energies; relative to the pair in contact; products in contact)

Reactant: C#CCCOC.C[O-]
Product: CO.[CH-]=C=CCOC
Barrier: 3 ± 1 kcal/mol
Reaction energy: -3 ± 1 kcal/mol

Reactant: C#CCCOC.C[O-]
Product: [CH-]=C(CCOC)OC
Barrier: 18 ± 1 kcal/mol
Reaction energy: -3 ± 1 kcal/mol

Reactant: C#CCCOC.C[O-]
Product: COCOC.[CH-]=C=C
Barrier: 47 ± 1 kcal/mol
Reaction energy: 8 ± 1 kcal/mol

---

Reactant: C=[O+]C.COCOC(F)(F)F
Product: C=O.C=[O+]C.CF.O=C(F)F
Barrier: 54 ± 1 kcal/mol
Reaction energy: 13 ± 1 kcal/mol

---

Reactant: C=[O+]C.COCCO
Product: COCC[OH+]COC
Barrier: 1 ± 1 kcal/mol
Reaction energy: -16 ± 1 kcal/mol

Reactant: C=[O+]C.COCCO
Product: C=O.COCC[OH+]C
Barrier: 48 ± 1 kcal/mol
Reaction energy: -8 ± 1 kcal/mol

Reactant: C=[O+]C.COCCO
Product: C.COCC[OH2+].[C-]#[O+]
Barrier: 79 ± 1 kcal/mol
Reaction energy: -10 ± 1 kcal/mol

---

Reactant: C=[O+]C.COCC(F)(F)F
Product: C=O.C[O+](C)CC(F)(F)F
Barrier: 49 ± 1 kcal/mol
Reaction energy: 0 ± 1 kcal/mol

---

Reactant: CCCOC.O=[N+]=O
Product: CC/C=[O+]/C.O=[NH+][O-]
Barrier: 24 ± 1 kcal/mol
Reaction energy: -36 ± 1 kcal/mol

Reactant: CCCOC.O=[N+]=O
Product: CO[N+](=O)[O-].C[CH+]C
Barrier: 27 ± 1 kcal/mol
Reaction energy: 10 ± 1 kcal/mol

Reactant: CCCOC.O=[N+]=O
Product: C[OH+]CCC[N+](=O)[O-]
Barrier: 30 ± 1 kcal/mol
Reaction energy: -45 ± 1 kcal/mol

---

Reactant: COCC(=O)OC.O=[N+]=O
Product: C/[O+]=C1/COCO1.O=[NH+][O-]
Barrier: 22 ± 1 kcal/mol
Reaction energy: -26 ± 1 kcal/mol

Reactant: COCC(=O)OC.O=[N+]=O
Product: COC(=O)/C=[O+]/C.O=[NH+][O-]
Barrier: 35 ± 1 kcal/mol
Reaction energy: -12 ± 1 kcal/mol

Reactant: COCC(=O)OC.O=[N+]=O
Product: COC(/C(O)=[O+]/C)[N+](=O)[O-]
Barrier: 61 ± 2 kcal/mol
Reaction energy: -25 ± 1 kcal/mol

---

Reactant: COCCOC.O=[N+]=O
Product: CO[N+](=O)[O-].C[O+]1CC1
Barrier: 17 ± 1 kcal/mol
Reaction energy: 3 ± 1 kcal/mol

Reactant: COCCOC.O=[N+]=O
Product: COCC(OC)[N+](=O)O
Barrier: 28 ± 1 kcal/mol
Reaction energy: -45 ± 1 kcal/mol

Reactant: COCCOC.O=[N+]=O
Product: COCCO[N+](=O)OC
Barrier: 45 ± 1 kcal/mol
Reaction energy: -9 ± 1 kcal/mol

Reactant: COCCOC.O=[N+]=O
Product: C.C/[O+]=C/CO[N+](=O)[O-]
Barrier: 50 ± 1 kcal/mol
Reaction energy: -5 ± 1 kcal/mol

---

Reactant: COCC1CC1.O=[N+]=O
Product: CO[N+](=O)[O-].[CH2+]C1CC1
Barrier: 9 ± 1 kcal/mol
Reaction energy: 2 ± 1 kcal/mol

---

Reactant: COC[N+](=O)[O-].O=[N+]=O
Product: COCN([O-])[O+]=O.N#[O+]
>>>

Gizmodo, please stop the constant bitch-fest. There is nothing wrong with Animated movies in 3D. Just watched Beauty and the Beast in 3D, was fricken awesome. Your childhood is just fine. The only bad 3D is live action post processed 3D. All this bitching is getting old fast. It's so popular to hate all over

That may just be the silver lining. Once the fire sells a shit-ton, they can all follow suit.

Derp. I'm not saying Amazon is losing out here. I'm saying it's stopping me from wanting one. I understand their intentions completely.

Me too. The one thing stopping this from being a potentially awesome rooted Android tablet.

Yea, but then you're reliant on a WiFi connection right?? I like having my stuff with me, regardless of where I am.

So close, yet so far. If it would have had expandable storage, my nook color might be on craigslist. I'll keep an open mind, but still..

..with a TouchPad-esque firesale, perhaps?

Yes, I often eat apples on a dish with a fork and spoon. These are all just pathetic. At least get the keys right! Enter?!? The "command" key doesn't even have an Apple logo on it anymore.... Sigh!

(simulation data from elsewhere)
+++
Calculated reactions, lowest barriers found (gas phase, no zero-point energy; products apart; machine-learned potential, ±0.6 kcal/mol)

C=C(N[SiH3])[SiH2]/C(C)=C/P

| product | reaction energy (kcal/mol) | barrier (kcal/mol) |
|---|---|---|
| C/C(=C\[PH-])[SiH2]/C(C)=[NH+]/[SiH3] | +29.6 | 41.7 |
| C=C1N[SiH2]C(C)(CP)[SiH2]1 | -20.9 | 53.7 |
| C=C=N[SiH3].CC(=[SiH2])CP | +53.2 | 64.2 |
| C/C(=N/[SiH3])[SiH2]/C(C)=C/P | +5.5 | 68.7 |

-----

Calculated reaction path (gas phase, electronic energies; ±0.6 kcal/mol)

COCCC#N.[Br-] → COCCBr.[C-]#N (substitution at carbon)

Start (Å)
C -1.267 -0.120 1.815
O -0.284 0.508 1.035
C -0.084 -0.198 -0.179
C 0.950 0.530 -1.009
C 2.280 0.512 -0.402
N 3.336 0.490 0.070
H -1.412 0.479 2.711
H -0.957 -1.130 2.106
H -2.215 -0.196 1.273
H 0.249 -1.220 0.032
H -1.002 -0.255 -0.769
H 0.643 1.567 -1.148
H 0.967 0.061 -1.997
Br -1.013 -0.851 -3.568

Saddle point (Å), 57.0 kcal/mol above the start
C -1.470 -0.143 1.597
O -0.756 0.537 0.604
C -0.105 -0.374 -0.256
C 0.632 0.401 -1.309
C 2.609 0.401 -0.142
N 3.639 0.301 0.409
H -1.939 0.603 2.234
H -0.809 -0.770 2.208
H -2.249 -0.782 1.162
H 0.601 -0.982 0.312
H -0.842 -1.027 -0.734
H 0.737 1.461 -1.213
H 1.234 -0.118 -2.026
Br -1.091 0.669 -2.881

Product (Å), 43.4 kcal/mol from the start
C -1.383 0.130 1.754
O -0.881 0.847 0.660
C -0.044 0.021 -0.134
C 0.413 0.763 -1.349
C 2.684 -1.609 -1.356
N 2.811 -1.690 -0.189
H -2.017 0.804 2.330
H -0.578 -0.245 2.394
H -1.981 -0.726 1.423
H 0.854 -0.285 0.413
H -0.576 -0.893 -0.424
H 0.857 1.720 -1.095
H 1.106 0.144 -1.914
Br -1.077 1.193 -2.550

Changing bonds at start, saddle and product (Å; atoms numbered as listed): C4–C5 1.46, 2.30, 3.28; C4–Br14 3.51, 2.35, 1.96


CCCC(=C=CCl)C[SiH3] → C#C/C(=C/CC)C[SiH3].Cl (loss of hydrogen chloride)

Start (Å)
C -2.510 -1.469 -1.172
C -1.628 -0.674 -0.219
C -0.156 -0.982 -0.461
C 0.849 -0.199 0.377
C 2.132 -0.321 0.121
C 3.403 -0.419 -0.143
Cl 4.205 0.654 -1.264
C 0.385 0.741 1.463
Si 0.244 2.496 0.799
H -3.565 -1.274 -0.992
H -2.292 -1.211 -2.208
H -2.341 -2.540 -1.054
H -1.816 0.392 -0.351
H -1.898 -0.920 0.809
H 0.074 -0.816 -1.515
H 0.011 -2.047 -0.280
H 4.067 -1.150 0.291
H -0.566 0.420 1.883
H 1.113 0.759 2.275
H -0.591 2.511 -0.419
H -0.370 3.378 1.811
H 1.592 2.987 0.463

Saddle point (Å), 44.0 kcal/mol above the start
C -2.078 -1.220 -1.479
C -1.574 -0.818 -0.099
C -0.081 -1.037 0.002
C 0.714 -0.376 0.995
C 2.071 -0.680 0.937
C 3.004 -0.661 0.135
Cl 1.830 0.283 -2.061
C 0.270 0.816 1.710
Si 0.460 2.374 0.593
H -3.155 -1.086 -1.557
H -1.597 -0.619 -2.248
H -1.853 -2.267 -1.687
H -1.813 0.231 0.076
H -2.086 -1.396 0.674
H 0.501 -0.500 -0.898
H 0.239 -2.062 -0.177
H 3.930 -0.723 -0.384
H -0.780 0.765 1.992
H 0.892 1.012 2.581
H -0.374 2.224 -0.606
H -0.058 3.470 1.436
H 1.878 2.586 0.282

Product (Å), 6.8 kcal/mol from the start
C -2.199 -1.013 -1.375
C -1.761 -0.977 0.088
C -0.286 -1.170 0.215
C 0.574 -0.355 0.852
C 1.974 -0.655 0.801
C 3.166 -0.851 0.741
Cl 2.154 0.044 -2.684
C 0.199 0.914 1.574
Si 0.235 2.390 0.407
H -3.278 -0.892 -1.461
H -1.718 -0.216 -1.942
H -1.927 -1.962 -1.836
H -2.070 -0.037 0.543
H -2.273 -1.775 0.634
H 2.382 -0.282 -1.463
H 0.127 -2.043 -0.281
H 4.210 -1.045 0.710
H -0.794 0.831 2.016
H 0.901 1.090 2.389
H -0.765 2.185 -0.659
H -0.087 3.628 1.145
H 1.574 2.512 -0.198

Bond lengths, start to saddle to product (Å; atoms in order): C3–H15 1.09, 1.20, 3.27; C6–Cl7 1.75, 2.66, 3.68; Cl7–H15 4.39, 1.93, 1.28
+++

I'm aware. That's what I'm typing this on. But the Air is 1 product, most Macs have firewire.

I couldn't care less about the display, but why would the Mac version not have firewire? Aren't Macs the only computers still supporting firewire in large numbers? And yea, I know the regular version works for Mac too. I'm just wondering why the difference in the "for Mac" version. Seems a little bass ackwards.

I really can't look at Zuckerberg talking, and not wanna just punch him in the face. He proves that money and fame can't get rid of pure awkwardness. Sadly, I can't really add anything of real value to this article.